**Given**
=====
Calculated reaction path (gas phase, electronic energies; machine-learned potential, ±0.5 kcal/mol)

C[C@]1(Cl)[C@H](Cl)N1N → C/C(=C\Cl)N=N.Cl (loss of hydrogen chloride)

Reactant (Å):
C 1.27 -0.65 -1.02
C 0.38 -0.24 0.11
Cl 1.26 0.12 1.60
C -1.01 -0.71 0.30
Cl -1.76 -1.89 -0.76
N -0.78 0.60 -0.22
N -1.18 1.67 0.62
H 0.66 -0.88 -1.89
H 1.95 0.17 -1.27
H 1.85 -1.52 -0.74
H -1.37 -0.80 1.32
H -0.56 1.72 1.43
H -1.02 2.52 0.08

Transition state (Å), 23.8 kcal/mol above it:
C 1.04 -0.60 -1.18
C 0.10 -0.12 -0.11
Cl 1.45 0.03 1.57
C -1.01 -0.91 0.26
Cl -1.13 -2.55 -0.16
N -0.41 1.16 -0.33
N -0.78 1.71 0.79
H 0.49 -0.69 -2.12
H 1.85 0.10 -1.30
H 1.44 -1.57 -0.91
H -1.88 -0.47 0.72
H -0.27 1.41 1.63
H -1.18 2.63 0.71

Product (Å), at -4.1 kcal/mol:
C 0.59 -0.57 -1.78
C -0.19 -0.17 -0.57
Cl 0.84 0.46 3.35
C -0.72 -0.97 0.36
Cl -0.54 -2.67 0.34
N -0.48 1.23 -0.51
N -0.44 1.72 0.64
H 0.14 -0.12 -2.66
H 1.61 -0.20 -1.71
H 0.60 -1.65 -1.89
H -1.32 -0.60 1.17
H 0.33 0.96 2.26
H -0.71 2.70 0.56

Changing bonds at start, saddle and product (Å; atoms numbered as listed): C2–Cl3 1.77, 2.16, 4.10; C4–N6 1.43, 2.23, 2.37; N7–H12 1.02, 1.03, 1.95; Cl3–H12 2.43, 2.21, 1.30


C=C(CCS)[SiH2]N → C=C(C)[SiH2]N.C=S

Reactant (Å):
C 0.12 -1.89 -0.76
C -0.09 -0.62 -0.37
C -0.89 -0.31 0.86
C -0.02 0.23 2.00
S 1.09 -1.00 2.73
Si 0.61 0.76 -1.40
N -0.64 1.87 -1.77
H 0.69 -2.12 -1.65
H -0.27 -2.73 -0.19
H -1.42 -1.20 1.21
H -1.64 0.45 0.63
H 0.56 1.09 1.66
H -0.64 0.56 2.83
H 1.71 -1.35 1.59
H 1.26 0.11 -2.56
H 1.63 1.55 -0.68
H -1.46 1.57 -2.28
H -0.42 2.83 -1.98

Transition state (Å), 41.1 kcal/mol above it:
C 0.49 -1.87 -0.25
C -0.16 -0.58 -0.35
C -1.04 -0.24 0.69
C 0.18 0.23 2.12
S 1.29 -0.98 2.54
Si 0.53 0.76 -1.45
N -0.71 1.89 -1.77
H 1.14 -2.14 -1.07
H -0.17 -2.69 0.02
H -1.55 -1.04 1.21
H -1.58 0.69 0.62
H 0.57 1.16 1.73
H -0.66 0.36 2.80
H 1.14 -1.74 0.71
H 1.10 0.07 -2.63
H 1.61 1.50 -0.77
H -1.54 1.62 -2.28
H -0.47 2.85 -1.99

Product (Å), at +24.6 kcal/mol:
C 0.45 -1.93 -0.31
C -0.30 -0.63 -0.41
C -1.50 -0.47 0.16
C 0.65 0.42 2.60
S 1.68 -0.73 3.04
Si 0.49 0.77 -1.36
N -0.66 2.01 -1.61
H 0.67 -2.33 -1.29
H -0.11 -2.67 0.26
H -1.97 -1.28 0.71
H -2.04 0.47 0.09
H 0.91 1.19 1.88
H -0.36 0.47 3.01
H 1.42 -1.78 0.19
H 1.06 0.18 -2.59
H 1.60 1.38 -0.60
H -1.49 1.84 -2.16
H -0.34 2.96 -1.76

Bond lengths, start to saddle to product (Å; atoms in order): C3–C4 1.53, 1.94, 3.37; S5–H14 1.34, 1.98, 3.04; C1–H14 2.89, 1.17, 1.09


C=C1NOC2CN12 → O=CC/N=C1/CN1

Reactant (Å):
C 1.65 -0.30 -1.30
C 0.56 -0.20 -0.55
N -0.78 -0.42 -0.99
O -1.48 -0.85 0.21
C -0.83 -0.16 1.23
C -0.52 1.26 1.04
N 0.53 0.21 0.81
H 2.60 -0.00 -0.89
H 1.60 -0.66 -2.32
H -0.85 -1.23 -1.60
H -0.98 -0.63 2.18
H -0.92 1.75 0.16
H -0.31 1.88 1.89

Transition state (Å), 25.8 kcal/mol above it:
C 1.69 -0.54 -1.23
C 0.61 -0.06 -0.50
N -0.60 -0.12 -1.16
O -1.61 -0.78 0.24
C -1.11 -0.14 1.22
C -0.57 1.20 1.07
N 0.71 0.56 0.67
H 2.68 -0.14 -1.07
H 1.53 -1.22 -2.05
H -0.67 -0.94 -1.76
H -0.94 -0.70 2.15
H -1.04 1.80 0.30
H -0.42 1.75 1.99

Product (Å), at -26.8 kcal/mol:
C 1.71 -0.20 -1.54
C 0.89 0.23 -0.43
N 0.29 0.35 -1.67
O -2.30 -0.93 0.81
C -1.41 -0.49 1.49
C -0.66 0.78 1.15
N 0.71 0.38 0.81
H 2.46 0.45 -1.96
H 1.85 -1.26 -1.67
H -0.42 -0.33 -1.88
H -1.06 -1.03 2.39
H -1.18 1.28 0.33
H -0.62 1.43 2.03

Changing bonds at start, saddle and product (Å; atoms numbered as listed): N3–O4 1.45, 1.85, 3.81; C5–N7 1.47, 2.02, 2.39; C1–N3 2.46, 2.33, 1.52

-----
=====

**Exercise**
Copy the lines above exactly.

**Solution**
Calculated reaction path (gas phase, electronic energies; machine-learned potential, ±0.5 kcal/mol)

C[C@]1(Cl)[C@H](Cl)N1N → C/C(=C\Cl)N=N.Cl (loss of hydrogen chloride)

Reactant (Å):
C 1.27 -0.65 -1.02
C 0.38 -0.24 0.11
Cl 1.26 0.12 1.60
C -1.01 -0.71 0.30
Cl -1.76 -1.89 -0.76
N -0.78 0.60 -0.22
N -1.18 1.67 0.62
H 0.66 -0.88 -1.89
H 1.95 0.17 -1.27
H 1.85 -1.52 -0.74
H -1.37 -0.80 1.32
H -0.56 1.72 1.43
H -1.02 2.52 0.08

Transition state (Å), 23.8 kcal/mol above it:
C 1.04 -0.60 -1.18
C 0.10 -0.12 -0.11
Cl 1.45 0.03 1.57
C -1.01 -0.91 0.26
Cl -1.13 -2.55 -0.16
N -0.41 1.16 -0.33
N -0.78 1.71 0.79
H 0.49 -0.69 -2.12
H 1.85 0.10 -1.30
H 1.44 -1.57 -0.91
H -1.88 -0.47 0.72
H -0.27 1.41 1.63
H -1.18 2.63 0.71

Product (Å), at -4.1 kcal/mol:
C 0.59 -0.57 -1.78
C -0.19 -0.17 -0.57
Cl 0.84 0.46 3.35
C -0.72 -0.97 0.36
Cl -0.54 -2.67 0.34
N -0.48 1.23 -0.51
N -0.44 1.72 0.64
H 0.14 -0.12 -2.66
H 1.61 -0.20 -1.71
H 0.60 -1.65 -1.89
H -1.32 -0.60 1.17
H 0.33 0.96 2.26
H -0.71 2.70 0.56

Changing bonds at start, saddle and product (Å; atoms numbered as listed): C2–Cl3 1.77, 2.16, 4.10; C4–N6 1.43, 2.23, 2.37; N7–H12 1.02, 1.03, 1.95; Cl3–H12 2.43, 2.21, 1.30


C=C(CCS)[SiH2]N → C=C(C)[SiH2]N.C=S

Reactant (Å):
C 0.12 -1.89 -0.76
C -0.09 -0.62 -0.37
C -0.89 -0.31 0.86
C -0.02 0.23 2.00
S 1.09 -1.00 2.73
Si 0.61 0.76 -1.40
N -0.64 1.87 -1.77
H 0.69 -2.12 -1.65
H -0.27 -2.73 -0.19
H -1.42 -1.20 1.21
H -1.64 0.45 0.63
H 0.56 1.09 1.66
H -0.64 0.56 2.83
H 1.71 -1.35 1.59
H 1.26 0.11 -2.56
H 1.63 1.55 -0.68
H -1.46 1.57 -2.28
H -0.42 2.83 -1.98

Transition state (Å), 41.1 kcal/mol above it:
C 0.49 -1.87 -0.25
C -0.16 -0.58 -0.35
C -1.04 -0.24 0.69
C 0.18 0.23 2.12
S 1.29 -0.98 2.54
Si 0.53 0.76 -1.45
N -0.71 1.89 -1.77
H 1.14 -2.14 -1.07
H -0.17 -2.69 0.02
H -1.55 -1.04 1.21
H -1.58 0.69 0.62
H 0.57 1.16 1.73
H -0.66 0.36 2.80
H 1.14 -1.74 0.71
H 1.10 0.07 -2.63
H 1.61 1.50 -0.77
H -1.54 1.62 -2.28
H -0.47 2.85 -1.99

Product (Å), at +24.6 kcal/mol:
C 0.45 -1.93 -0.31
C -0.30 -0.63 -0.41
C -1.50 -0.47 0.16
C 0.65 0.42 2.60
S 1.68 -0.73 3.04
Si 0.49 0.77 -1.36
N -0.66 2.01 -1.61
H 0.67 -2.33 -1.29
H -0.11 -2.67 0.26
H -1.97 -1.28 0.71
H -2.04 0.47 0.09
H 0.91 1.19 1.88
H -0.36 0.47 3.01
H 1.42 -1.78 0.19
H 1.06 0.18 -2.59
H 1.60 1.38 -0.60
H -1.49 1.84 -2.16
H -0.34 2.96 -1.76

Bond lengths, start to saddle to product (Å; atoms in order): C3–C4 1.53, 1.94, 3.37; S5–H14 1.34, 1.98, 3.04; C1–H14 2.89, 1.17, 1.09


C=C1NOC2CN12 → O=CC/N=C1/CN1

Reactant (Å):
C 1.65 -0.30 -1.30
C 0.56 -0.20 -0.55
N -0.78 -0.42 -0.99
O -1.48 -0.85 0.21
C -0.83 -0.16 1.23
C -0.52 1.26 1.04
N 0.53 0.21 0.81
H 2.60 -0.00 -0.89
H 1.60 -0.66 -2.32
H -0.85 -1.23 -1.60
H -0.98 -0.63 2.18
H -0.92 1.75 0.16
H -0.31 1.88 1.89

Transition state (Å), 25.8 kcal/mol above it:
C 1.69 -0.54 -1.23
C 0.61 -0.06 -0.50
N -0.60 -0.12 -1.16
O -1.61 -0.78 0.24
C -1.11 -0.14 1.22
C -0.57 1.20 1.07
N 0.71 0.56 0.67
H 2.68 -0.14 -1.07
H 1.53 -1.22 -2.05
H -0.67 -0.94 -1.76
H -0.94 -0.70 2.15
H -1.04 1.80 0.30
H -0.42 1.75 1.99

Product (Å), at -26.8 kcal/mol:
C 1.71 -0.20 -1.54
C 0.89 0.23 -0.43
N 0.29 0.35 -1.67
O -2.30 -0.93 0.81
C -1.41 -0.49 1.49
C -0.66 0.78 1.15
N 0.71 0.38 0.81
H 2.46 0.45 -1.96
H 1.85 -1.26 -1.67
H -0.42 -0.33 -1.88
H -1.06 -1.03 2.39
H -1.18 1.28 0.33
H -0.62 1.43 2.03

Changing bonds at start, saddle and product (Å; atoms numbered as listed): N3–O4 1.45, 1.85, 3.81; C5–N7 1.47, 2.02, 2.39; C1–N3 2.46, 2.33, 1.52

-----

I wanted to throw up some photos from our Alvord Desert trip over Memorial weekend. Bob and Merran invited us and any folks that wanted to join down for their usual landsailing/camping trip out on the playa. Emily had been to this area prior but no landsailing or camping out on the open playa. This would be my first visit to this area of Oregon for a campout.
We departed Milwaukie at a leisurely pace, leaving Thursday AM rather than Wednesday PM late. Some minor murphy moments with the grey water tank and some finishing touches on the various systems meant a good bright-and-early departure would be better advised. I tidied up the temporary 24V system (directly charged from the solar panels) and connected the converter to 12V (which we would later end up using to power the bus for our entire trip home!). A quick load check of all roof items meant we were good to depart. The trip down was mostly uneventful. We stopped an fueled the coach near Burns, OR after having a nice stop by some local county law enforcement, concerned that we were trafficking large quantities of drugs. Their search turned up nil (of course) and after learning of my Search and Rescue affiliation, realized they were barking up the wrong tree. My 65MPH in a 55MPH zone was not even mentioned once they made it clear it was their probable cause for stopping us. We parted ways on good terms, with a warning that the wind on the upcoming roads would present a challenge.
We hit the playa an hour and change before dark, right about as the sun disappeared behind the steens mountains. Kelly arrived in his newly acquired school bus just before us and we made a caravan down to the playa with Bob and Merran leading the way.
The solar panels gave us enough power that combined with a proper sized inverter from Eric, and some cables from Kelly, we ran the ice machine, radio, and lights without worry.
Some photos (credit to Kelly for a couple of his!):
- Kelly’s photo of the landsailers
- Jessica on the roof!
The trip home was uneventful, but not without an interesting twist. Our dual-field regulator for the 100A generator original to The Ghost decided that 16.5V was better than the factory 14.2V charge rate. This, being extremely hard on batteries, led to me to disable the regulator for the entire drive home. We departed in the late morning/early afternoon, stopped by fields for a milkshake and a hamburger, and continued on. We stopped in Bend along the way to enjoy a campground for the evening and to break up the trip. We decompressed, watched some programs on the laptop, played with Marley, and got to talk with some folks in the campground. A nice solar powered showerhouse gave us some much needed cleaning, although the light electrocution from the shower console was not appreciated. We departed in the morning (with a nice solar charge on the 12V starting batteries) and headed home.
Glad you made your trip without any mechanical problems. GM oldlooks are true workhorses no matter what the age. Keep up the good work.
Great Adventure. Thanks for posting.